Amazon employees practicing yogaApril showers bring May flowers – so goes the saying. 

The end of April also brings about the beginning of Mental Health Awareness Month, providing an opportunity for reflection and collective action to support each other through difficult times.

Mental health impacts everyone differently. May 2-8 is Mental Health Week in Canada and in the US, May is Mental Health Month.

At Innergy Corporate Yoga, we want to take this month to provide some tools to help you understand how to be a mental health ally for yourself, your colleagues and your loved ones.

1) Listen, Be Patient and Share Your Story

Mental health is often an undiscussed topic with a large amount of stigma around it, so individuals who experience mental health conditions may be hesitant to disclose their mental health status with others. As an ally, listen carefully to understand, and always remain patient when someone is confiding in you. Creating awareness is essential in helping to break the stigma around mental health. If you are living with mental health conditions, and are comfortable sharing your story, you too can be an ally. Mental Health conditions do not equal weakness. When we create a community where there is comfort in sharing our stories of hardship, we build strength in collective understanding.

2) Practice Kindness

First, be kind to yourself. “To love oneself,” wrote Oscar Wilde, “is the beginning of a life-long-romance.” Self-kindness includes treating oneself with kindness and care, like we would treat a dear friend. Practicing self-kindness can set the stage for better health, relationships, and overall well-being.

Secondly, be kind to others. Research indicates that those who consistently help other people experience less depression, greater calm, fewer pains and better health.

“Practicing acts of kindness may seem like little things, but they go a long way to making sure that you and your peers feel better about their lives and more hopeful about the future”. Check out 21 ways to get started on practicing kindness.

Image3) Don’t Forget To Play

In our hectic, modern lives, many of us focus heavily on work and family commitments that we sometimes forget to have time for pure fun. Play is not just essential for kids, it can be an important source of relaxation and connection for adults as well.

When we have fun, our body produces feel-good hormones that are critical to a healthy mind and body. Fun is a central component of happiness and your mental health & well-being. Whether it’s getting outside in nature, taking a laughter yoga class, learning something new, playing a board game or calling a loved one, doing more of what brings you joy can boost your mood and give you exciting things to look forward to every day. What are some fun things that bring you joy?

4) Educate Yourself and Those Around You

It’s important to understand that mental health takes its shape in many different forms. Learning more about the variety of mental health conditions, and how they can affect individuals differently is a key part of becoming an ally. Education is the first of many steps in breaking barriers around mental health, but an important step to start with. There are several reputable resources you can access for information.

5) Take Up a Relaxation Practice

Yoga, mindfulness, meditation and deep breathing can help reduce overall levels of stress and positively impact your overall health and happiness. The good news is that in today’s technologically social world, you can choose your own adventure! It is possible to practice yoga online, listen to a meditation podcast while commuting to work or participate in physical activities like educational lunch & learns.

In the spirit of Mental Health awareness, we hope these 5 tips inspire you to continue to create a safe space for your employees and fellow colleagues to just connect, laugh & be real.

Write out the material below again, unchanged.

Calculated relative energies of isomers, kJ/mol (gas phase, electronic energies; best shapes found; machine-learned potential)

| isomer | energy |
|---|---|
| N#CC(=O)CCC=S | 0 |
| N#CC1=CCCSO1 | 27 ± 2 |
| C=C/C=C(/C#N)OS | 110 ± 2 |

---

| isomer | energy |
|---|---|
| C=C1C#CC(=N)C(N)O1 | 0 |
| C=C1OC(N)C#CC1=N | 10 ± 3 |
| C=C1OC(N)C2=C3[C-]1[NH+]32 | 397 ± 3 |

---

| isomer | energy |
|---|---|
| CC[C@H]1CS[C@](N)(NC)N1 | 0 |
| CCC(CS)NC(=N)NC | 6 ± 3 |
| CCC(N)CSC(=N)NC | 6 ± 3 |
| CCC(N)CS/C(N)=N\C | 12 ± 3 |

---

| isomer | energy |
|---|---|
| CO/C=[O+]/C | 0 |
| C[O+](C)C=O | 78 ± 1 |
| C=[O+]COC | 108 ± 1 |
| CO[C][OH+]C | 239 ± 1 |

---

| isomer | energy |
|---|---|
| C=C(C)/C(=C/C)SC | 0 |
| C=C(C)/C(=C\C)SC | 3 ± 2 |
| CSC1=C(C)CC1C | 19 ± 2 |

---

| isomer | energy |
|---|---|
| O=CNCCO | 0 |
| NCCOC=O | 17 ± 2 |
| OC1NCCO1 | 43 ± 2 |
| O/C=N/CCO | 51 ± 2 |
| C=CNC(O)O | 57 ± 2 |
| O/C=N\CCO | 57 ± 2 |

Calculated relative energies of isomers, kJ/mol (gas phase, electronic energies; best shapes found; machine-learned potential)

| isomer | energy |
|---|---|
| N#CC(=O)CCC=S | 0 |
| N#CC1=CCCSO1 | 27 ± 2 |
| C=C/C=C(/C#N)OS | 110 ± 2 |

---

| isomer | energy |
|---|---|
| C=C1C#CC(=N)C(N)O1 | 0 |
| C=C1OC(N)C#CC1=N | 10 ± 3 |
| C=C1OC(N)C2=C3[C-]1[NH+]32 | 397 ± 3 |

---

| isomer | energy |
|---|---|
| CC[C@H]1CS[C@](N)(NC)N1 | 0 |
| CCC(CS)NC(=N)NC | 6 ± 3 |
| CCC(N)CSC(=N)NC | 6 ± 3 |
| CCC(N)CS/C(N)=N\C | 12 ± 3 |

---

| isomer | energy |
|---|---|
| CO/C=[O+]/C | 0 |
| C[O+](C)C=O | 78 ± 1 |
| C=[O+]COC | 108 ± 1 |
| CO[C][OH+]C | 239 ± 1 |

---

| isomer | energy |
|---|---|
| C=C(C)/C(=C/C)SC | 0 |
| C=C(C)/C(=C\C)SC | 3 ± 2 |
| CSC1=C(C)CC1C | 19 ± 2 |

---

| isomer | energy |
|---|---|
| O=CNCCO | 0 |
| NCCOC=O | 17 ± 2 |
| OC1NCCO1 | 43 ± 2 |
| O/C=N/CCO | 51 ± 2 |
| C=CNC(O)O | 57 ± 2 |
| O/C=N\CCO | 57 ± 2 |